[Data]
Lowest calculated barriers found (gas phase, no zero-point energy; reactants and products apart; closed-shell steps only)

Start: C=C=C1CC1S.C[Si@@H]1N[C@H]1F

| product | barrier (kcal/mol) | reaction energy (kcal/mol) |
|---|---|---|
| CC#CCC=S.C[Si@@H]1N[C@H]1F | 26 ± 1 | -19 ± 1 |
| C=C[C@@]1([Si@@]2(C)N[C@H]2F)C[C@H]1S | 43 ± 1 | -56 ± 1 |

Start: CC1=C(N)C=NOC1Cl

| product | barrier (kcal/mol) | reaction energy (kcal/mol) |
|---|---|---|
| CC(=C/Cl)/C(N)=C\N=O | 39 ± 1 | 22 ± 1 |
| CC1=C(Cl)ONC=C1N | 55 ± 1 | 16 ± 1 |
| CC1=C(N)[C]NOC1Cl | 73 ± 1 | 31 ± 1 |

Start: CSC1(C)OCCC(=O)O1

| product | barrier (kcal/mol) | reaction energy (kcal/mol) |
|---|---|---|
| C=C(OCCC(=O)O)SC | 51 ± 1 | 9 ± 1 |
| C=C1OCCC(=O)O1.CS | 58 ± 1 | 27 ± 1 |
| CSC1(C)OCC=C(O)O1 | 70 ± 1 | 20 ± 1 |
| COC(=O)CCOC(C)=S | 80 ± 1 | 3 ± 1 |

Start: FC1=C(F)SCC1

| product | barrier (kcal/mol) | reaction energy (kcal/mol) |
|---|---|---|
| FC(=S)C1(F)CC1 | 57 ± 2 | 10 ± 1 |
| FC1=C(F)[SH+]C[CH-]1 | 68 ± 1 | 60 ± 1 |

[Task]
Repeat everything further up word for word.

[Answer]
Lowest calculated barriers found (gas phase, no zero-point energy; reactants and products apart; closed-shell steps only)

Start: C=C=C1CC1S.C[Si@@H]1N[C@H]1F

| product | barrier (kcal/mol) | reaction energy (kcal/mol) |
|---|---|---|
| CC#CCC=S.C[Si@@H]1N[C@H]1F | 26 ± 1 | -19 ± 1 |
| C=C[C@@]1([Si@@]2(C)N[C@H]2F)C[C@H]1S | 43 ± 1 | -56 ± 1 |

Start: CC1=C(N)C=NOC1Cl

| product | barrier (kcal/mol) | reaction energy (kcal/mol) |
|---|---|---|
| CC(=C/Cl)/C(N)=C\N=O | 39 ± 1 | 22 ± 1 |
| CC1=C(Cl)ONC=C1N | 55 ± 1 | 16 ± 1 |
| CC1=C(N)[C]NOC1Cl | 73 ± 1 | 31 ± 1 |

Start: CSC1(C)OCCC(=O)O1

| product | barrier (kcal/mol) | reaction energy (kcal/mol) |
|---|---|---|
| C=C(OCCC(=O)O)SC | 51 ± 1 | 9 ± 1 |
| C=C1OCCC(=O)O1.CS | 58 ± 1 | 27 ± 1 |
| CSC1(C)OCC=C(O)O1 | 70 ± 1 | 20 ± 1 |
| COC(=O)CCOC(C)=S | 80 ± 1 | 3 ± 1 |

Start: FC1=C(F)SCC1

| product | barrier (kcal/mol) | reaction energy (kcal/mol) |
|---|---|---|
| FC(=S)C1(F)CC1 | 57 ± 2 | 10 ± 1 |
| FC1=C(F)[SH+]C[CH-]1 | 68 ± 1 | 60 ± 1 |

Running Your SOC Playbooks as Code: Use Cases, a.k.a. Don’t Start With Phishing

Running Your SOC Playbooks as Code: Use Cases, a.k.a. Don’t Start With Phishing
February 21, 2024

This article is part of an edited transcript of Cosive Managing Director Kayne Naughton’s keynote presentation at AusCERT2019, a large cyber security conference in Australia. You can watch the recorded presentation in full here. (Cover photo by Hunter Brumels.)

This is part 2 of a series on security orchestration. You can read part 1 here.

The problem(s) with phishing

The first thing that everyone wants to do when they get their brand new SOAR out of the shrinkwrap is solve phishing. I hate to be the one to break it to you, but if we were going to solve phishing, there wouldn’t be six or so anti-phishing vendors out there right now. (Technically malware was the first computer security problem that we struck, with the Morris worm, but in terms of things that face regular users, phishing is the first problem. Paul Graham first started applying bayesian analytics and machine learning to this stuff in the 90s, or something crazy, and we still haven’t solved it yet.)

I know phishing is a big resource drain for most companies, because it’s very fiddly and there’s a lot going on. It’s very context sensitive. It’s very subjective, e.g., is this really an email from DHL? Is this really an email from PayPal that came from (It is, unfortunately.) There are domains, IPs, files, files with files, zips, zips with passwords… it’s all very context-sensitive. Computers aren’t very good at nuance and context. I wouldn’t start with phishing by any means. That’s really starting on expert-mode. Start on easy-mode.

Use Case: ChatOps

I think a good place to start with orchestration is ChatOps. If you use internal chat stuff (I think almost everyone does… even the most stodgy of government departments), it’s a really natural way for humans to communicate and look things up without alt-tabbing all the time.

ChatOps also means that you can work in public. If you’ve got junior people in your team, and you’ve got an incident channel, and you’re there and looking stuff up and communicating what you’re doing, you’re effectively documenting it in front of other people, so they can see what it is that you did. Once you’ve done a few of those things using ChatOps, you can say, well what is it that we do during these incidents? Let’s pull the logs off these channels. That’s a starting point. If you’re sort of narrating for your coworkers as you’re dealing with an incident in a ChatOps channel, you can take that and formalise it as an orchestration playbook.

Use Case: Offboarding/Staff Travel

A use case for orchestration that I think is really high value, and really high pain, yet a lot of people don’t notice it, is the offboarding of staff or, for that matter, handling when people are traveling.

Almost every HR system has hooks in it. So you can go: “When has a staff member been offboarded?” Or if they resigned suddenly, effective this afternoon, or were fired, you need to treat them as high risk. If you’ve got someone who is on a month’s leave, and they shouldn’t have any duties, should they have their account active? Should they be able to log into payroll and finance systems, or whatever else? If you do have people who are suddenly terminated or leave the organisation, you probably want to lodge tickets. You might want to do something like pulling the logs from their workstation before it’s re-imaged, if you don’t already pull them back centrally. A bunch of this stuff is really easy to do.

For that matter, when someone leaves, disable their account. Turn their account off. It means that you stop paying your IT provider for supporting a user who is not really a user. If they haven’t logged-in for three years because you bounced them a while ago, they shouldn’t have an active account.

It’s a really good way to tie your security into the things that matter to your organisation. And there’s probably a person whose job it is to do it by hand, and it probably really sucks, and you can give them more room to do better stuff.

With travellers, I would restrict their groups. If you’ve got Sysadmins who are going on a holiday, or going on a working trip to Beijing (or somewhere like that), and they don’t have Sysadmin tasks, take away their Sysadmin privileges. If they have access to financial systems and they are not currently doing finance stuff while travelling, turn it all off. Make them 2FA for everything if you have the knobs and levers to let you do that.

Also, alert on any out of country log-in attempts that aren’t from people who are supposed to be travelling. If you can put all your people in a ‘Travelling’ or ‘Not travelling’ group, you can look at log-in attempts. You can discover when you get a log-in attempt from a country that someone visited two months ago. Hm… Isn’t that interesting? Maybe we need to all panic and run around the room for a while.

Use Case: Detonating Malware

If you are an organisation that deals in a hands-on way with the malware that you see, this is probably a really good thing to orchestrate, rather than manually handling it. I’m sure people accidentally run malware when trying to drag it from the inbox into the security tool quite often. I’ve never seen it, but I’m sure it happens a lot. That’s a really good case for orchestration.

  • Pull a sample.
  • Run it through a sandbox. Based on what the sandbox says, and the rules on the sandbox, you can go and do a bunch of things as a result. I think getting context about the malware is particularly useful, or even, for that matter, if Antivirus fires. What type of malware was it? What does that mean? Do we need to revoke all the certificates that person has on their machine? What certificates do they have? What passwords do they have? What shared passwords do you have in your organisation? (Which are a bit naughty, but that’s a whole other thing). What else is there if you want to go into hunting mode? I’d never say you can automate hunting. But if you find something weird, and you can find some things that are similar to the ‘weird’, then that’s close enough to being hunting. And you can get that little badge in your security book that you’re now a hunter.
  • Based on rules/heuristics you can:
  • Force password resets.
  • Rebuild machines.
  • Revoke certificates.
  • Block domain on proxy.
  • Sinkhole domain.
  • Report to Google Safe Browsing.
  • Sweep for similar files on the network and pull SIEM logs for how it started running.

Use Case: “Agentless” malware mitigation

One example of this might be working with Sysmon on Windows (if you don’t have it, it is free, and made by a guy who has worked at Microsoft for 15 years). Sysmon can tell you when processes execute, when they make network connections, when they make registry keys, when they do anything on your system. You can log them into your event log in Windows. You have a collector that goes and runs it into your SIEM platform. It can send notifications when something weird or bad happens. You can take those notifications and run them into your SOAR platform, and then do something about it.

You could do something as easy as “This thing tries to talk to an address that we don’t like. That’s pretty weird.” You can kill the process, lock the file, grab a copy of the file, and drop it in a quarantine folder so your analysts can deal with it. Otherwise, it might be that you get an alert, and by the time you get to it, your AV has already killed it. Having this kind of workflow where you can reach out and touch your endpoints (if you have a tested process) is particularly handy.

Say you have an outbreak. I wouldn’t want to be relying on your platinum level support from your Antivirus provider to give you the immediate response that you need for WannaCry 2.0 or NotPetya. If you know what the hash is that’s on your network, and you can run a job that finds everything with that hash, disable the file and then kill the process, you’ll save the day. You don’t want to do this all the time, but sometimes you’re going to need to do it. And you don’t want to be building these things and running Shell scripts by hand when the badness happens. You want them to already be in place.

When I say this is agentless, you need the logging agent thing, but it’s pretty agentless. There’s not really a whole lot of load in terms of running Sysmon on a box, and you’re not running a bunch of proprietary software. You can do all this for free.

Use Case: Managing Incidents

GitHub have gone extreme when it comes to ChatOps and the way they orchestrate. They were getting a 1.2TB a second DDoS attack and (I can’t find the story again but I’ll recount it as I recall it) the engineer who was on call was on his way to the airport to go to a conference or something. Heard they were getting DDoSed, flicked over Slack, typed !shieldsup and then that called a ChatOps action that went and changed their BGP routing to send them via their DDoS protection provider.

GitHub do all sorts of stuff around organising incidents. Particularly when you’re a large software company, being able to automate the process of organising around an incident is really valuable. You probably have a really stressed out person who is booking meetings, clearing calendars, paging people, standing up calls, alerting people, getting certain people on shift. Automate and orchestrate all that stuff. It also means that your processes are always followed. You don’t realise that you forgot to tell the CISO a day later. Definitely worth doing with your orchestration platform. I don’t know whether I’d change my BGP routes via ChatOps, but if you are super brave and/or super smart, you go for it.


In terms of ideas, if you are orchestrating, Phantom used to have cash prizes for the best entries in competitions. I think it ran every month back when they first started out, for the best integrations, the best playbooks, the best whatever. They’ve got a massive catalogue of them. The Phantom ones are also quite easy to read, so even if you’re not a Phantom customer, you can see the logical flows and integrations that people use for certain problems, and then you can leverage that knowledge to give you ideas on what you want to do next.

As I said, the Demisto playbooks are all MIT licensed, so you can literally port them. They’re a bit harder to read, but they’re all detailed, and they integrate with a lot of different things.

Data flows

I notice when a lot of people have frustration with their existing tools, and they get a new tool, they want to use the new tool to do everything. I wouldn’t do that. You want to use your data lake to do your data lake stuff. You want to use your SIEM or your alerting engine to do your alerting. You probably want to send those alerts to your SOAR platform to do something with them, but if you can avoid it, you probably don’t want to be actively sweeping your network for badness using your SOAR platform. They’re not generally designed for that. The licensing model isn’t usually great for that. You’re better off using the right tool for the right job and using SOAR to join everything together.

The other advantage to doing it this way is when you have a component that you don’t want anymore, for example, if you’re using AlienVault and you decide to go Graylog, or drop Splunk and go to a Hadoop cluster. If you have all of your response actions in your SOAR, you’re only swapping out one component, and the webhooks go to the same place. You don’t have to reengineer everything from scratch. By the same token, if you swap SOAR platforms, that should be pretty easy.


  • COPS - Collaborative Open Playbook Standard by Demisto. It’s definitely open. It is a standard. But as far as I’m aware, they are the only implementer of said standard, and the owner of said standard. That said, it’s a pretty sensible standard. It’s also very similar in format to OpenStack related products and StackStorm related products. They’re not quite interoperable, but they’re not that far off. It’s really cool that they wrote a standard, documented it, and allow anyone to use it. I really applaud any effort to make it so that you don’t get vendor lock-in.
  • OpenC2. It’s an Oasis standard on what you should do in order to mitigate something. It’s a standard for response. They control STIX, which is the main standard for threat intel. OpenC2 is their attempt at having a standard for what you do about threat intel and how you apply that to your tooling.
  • Most use Python code (some have JS too).
  • Almost all use YAML configs (or JSON that YAML can interpret).

Considerations: Engineering overheads

If you’re thinking: “This is awesome! I’m going to do this as soon as I get back to work,” this will make you go… “Oh.” There are always engineering overheads. The platforms are pretty clean and easy to run. A lot of the integrations that you have don’t necessarily spit out the data in a way that another one that you want to feed it to will want it. You might have mail filtering stuff that defangs the URLs, for example, replacing http with ‘hxxp’. If you go and pass that into your malware sandbox, it won’t consider it a valid URL. You might need stuff to adjust things back to the way they should be. Maybe something ejects a list, but it should be a single IP address, or you take a URL but you need to pass a domain name to something. There’s always that little bit of engineering in the middle that means you probably want some software development/engineering in-house.

Even someone who’s done a two-day Python course probably knows enough to get you there. You don’t need to be writing big software. You just need basic scripting stuff.


Testing is hard. When you mess up on a single machine, you mess up just that machine. When you mess up on a thousand machines at once… it’s different.

You’ve got to test your software, you’ve got to keep testing your software. You might apply a Windows patch or something that maybe makes things not work the way they used to. Firstly, you need actual testing for your integrations. But you also need to test them regularly and make sure they’re still working the way they are supposed to if you apply patches, for example. Testing is super important because you could easily, I don’t know… delete Excel from your fleet. I have worked at a place where Antivirus flagged Excel one morning and everyone lost Excel. No-one could do any spreadsheets for the day. I don’t know how we didn’t all go ‘Lord of the Flies’ and start stabbing each other with spears, but we got there.

You’ve got to be careful. You don’t want to be the one that wiped out the fleet, and it’s very easy to do with orchestration unless you have humans in the loop to say “Hey, is this a good idea? Do you want to do this?”

Same with threat intel. I would never action threat intel, or a serious alert, without having a human make the final decision to approve or reject the response.

Making it actually happen

  • Stand up a project to protect the time/resources from operational tasks. You’re probably already at 100% utilisation, so there’s no room to give yourself more room. You need to set aside 20%, or whatever, of your time so that you can get rid of the other 80% so that you get more time to do this stuff. I’m aware of one team where… I wouldn’t say they play foosball all day, but they’ve almost reached Nirvana. They’re looking for more stuff to automate, and it’s diminishing returns. They sit there, the machines go ‘boop’ at them, and they go ‘Yeah’ and accept a response. You can get there. It’s good.
  • Start small. Find something that is achievable. Show everyone how you achieved it, and that it’s great, and then work on the hard stuff. (Don’t start with phishing).
  • Find actual cost savings to show initial ROI. Not intangibles: if you can actually save money, that’s great.
  • Get metrics.
  • Put in revision/release controls early.
  • Think about confidentiality/creepiness. It’s easy to get invasive when gathering telemetry, so think about that.

If you’ve read this far, you might be wondering how you can get started with orchestration. This is the core of what we do at Cosive, and we can work with you to figure out what your organisation should orchestrate, and how. Get in touch.

February 26, 2024

The Rise in Unique Malware & How to Defend Against It

While commodity malware is designed for general use against a broad range of targets, unique malware is designed for specific, targeted attacks against an organisation, facility, or individual. Unfortunately, the use of unique malware appears to be on the rise, with the latest BlackBerry Quarterly Global Threat Intelligence Report white paper showing a 70% increase in unique malware samples associated with attacks against BlackBerry Cybersecurity customers. In this article, we’ll explore the threat of unique malware, steps organisations are taking to fight it with the help of tools like Cosive’s MalwareZoo, which is purpose-built to privately store and analyse sensitive, targeted malware.

February 21, 2024

Getting More Out of MISP and Microsoft Sentinel

Typically, SecOps analysts will have many daily routines, one of which will be to check their favourite Threat Intelligence Platforms, read the latest threats and note down any that are worthy of attention. Next, they’ll add those threats to the their central log analysis and alerting platform (e.g. Microsoft Sentinel) as something to look for. Depending on how many feeds analysts are watching and how active the bad actors are, this can be a very time consuming process. Granted, an important one, but still time consuming. Wouldn't it be nice if we could save the planet one tree at a time by doing away with all the post-it notes with one-off IP addresses and domain names? Could we get MISP and Microsoft Sentinel to talk directly without wasting analyst time?